Psalm 85 P art 1
The notion of a community lament probably seems an alien concept in modern western culture. Firstly, with a twentieth and twenty first century emphasis on individualism it is difficult to imagine local communities being genuinely united enough in any respect to lament together let alone a nation as a whole. In part this reflects western societies having been on a fairly steady line of economic and technological growth albeit with fluctuations along the way. It is also difficult to conceive of a nation having a unified enough view to collectively share a lament. It feels as if this division within society has been markedly increased over the last decade in the UK and the USA particularly around such issues as the Republican and Democratic divide, Brexit, nationalism, race and migration. However following a year-long pandemic, with the end still not having been reached, it is imaginable that a community lament could take place. There have been stand out incidents of mass grief, examples of which include the Aberfan disaster, the death of Princess Dianna and very recently the killing of George Floyd in Minnesota. Biblical community lament differs from grief in that it involves repentance. It is more than feeling sorry and sad it involves a breaking of a covenant with God.
Psalm 85 is a community lament for the whole of Israel. One might dismiss it and say a nation no longer has a covenantal relationship with God. However, the church does and so the application of Psalm 85 relates not just to an individual follower of Jesus who entered into a covenant relationship when they committed their life to Christ, publicly confessed through baptism, it relates to the local church as a community of God. This is an aspect sometimes shied away from by modern churches but it is firmly asserted in the New Testament. Revelation chapters 2 and 3 is a series of judgments on local churches where they are held responsible and called to account by the Spirit. The local church is seen by God as a body. We often concentrate on being a finger or nose ignoring the fact that without the rest of the body we are purposeless through an over emphasis on individualism.
Psalm 85 can act for a modern church as a form of relationship health assessment. Verses 1-3 look back at what God has done for his people. Verses 4-7 appeal to God’s compassion for a restored relationship while verses 8-9 declare God’s patience with his wayward people. Verse 9 longs for God’s glory to be with his people. The psalm concludes with confidence in God’s faithfulness and righteousness, expressing a desire to live in peace with him. Part 2 will look closer at the detail of the Psalm.
Do we believe we have been bound together by God to be a community of his people?
Do we accept that we have responsibilities to the community of the people of God?
The article is interrupted here by a data listing:
=====
Calculated barriers (gas phase, electronic energies; relative to separate molecules; from a machine-learned potential, ±0.02 eV)

COC[Si](C)(C)C.O

| product | barrier (eV) |
|---|---|
| C.COC[Si](C)(C)O | 2.22 |
| CO.C[Si](C)(C)CO | 3.09 |
=====
Do we consider we are in a covenantal relationship with God?
What follows is a table of results that someone left in the text.
____________
Isomers, calculated energies in kcal/mol (gas phase, electronic energies; best shapes found; ±0.6 kcal/mol)

isomer,energy
CC(C)[C@H]1NC[C@@H](N)S1,0.0
CC(C)C(S)/N=C/CN,15.2
CC(C)C(S)N/C=C/N,16.9
CC(C)C([S-])/[NH+]=C/CN,35.3
CC(C)C([S-])[NH2+]/C=C/N,37.9

isomer,energy
C[C@H]1N[Si@H](N)O[C@@H]1C,0.0
CC(=N)[C@H](C)[Si@H](N)O,13.9
C[C@H]1O[SiH2]N[C@]1(C)N,31.1
CC(=N)C(C)O[SiH2]N,33.6
C/C(N)=C(/C)O[SiH2]N,37.7
C[C@]1(N)C[C@@H]1O[SiH2]N,50.7

isomer,energy
O=CCOCC(=O)O,0.0
OC1(O)COC=CO1,7.6
O=C(O)CO/C=C/O,9.2
OC1=COCC(O)O1,14.8
O=CCOC=C(O)O,25.2

isomer,energy
CSN1COCC(C)C1,0.0
CSN1COCC1(C)C,1.9
C=C(C)COCNSC,14.7
[CH]N(SC)C(C)(C)CO,41.4

isomer,energy
C=CC(C)C(=N)CCN,0.0
CC1(C(=N)CCN)CC1,3.2
CC1(/C(N)=C/CN)CC1,5.6

isomer,energy
FCB1NCCO1,0.0
C[C@H]1NB[C@H](F)O1,28.3
FC1BNCCO1,36.3
O=CCNBCF,38.0
C=CNBC(O)F,38.4
O=CBNCCF,42.3
F[BH-]1C=[O+]CCN1,47.5
FC1[BH2-][NH+]=CCO1,60.1

* * *

Calculated relative energies of isomers, kcal/mol (gas phase, electronic energies; best shapes found; ±0.6 kcal/mol)

CSc1ncon1  0
Cn1ocnc1=S  12
CN1S/C1=N/C=O  21
C=NOCN=C=S  26

CC(=S)C(N)=S  0
CC(=S)C(=N)S  12
CC1(S)SC1=N  22
C=C([S-])C(=[NH2+])S  27
CC1(S)NC1=S  35

COCc1cccs1  0
CO/C=C1/C=CCS1  13
CO/C=C1\C=CCS1  15
C1=CC2(COC2)SC1  21
COCC=C=CC=S  47
COC=C=C/C=C\S  47
C=C=CC(=S)COC  47

C[C@@H]1S[C@]12C(=O)C(=O)[C@@]2(F)Cl  0
C=CC(=S)C(F)(Cl)C(=O)C=O  4
C=C[C@]1(S)C(=O)C(=O)[C@@]1(F)Cl  6
C=C=C(S)C(F)(Cl)C(O)=C=O  30

* * *

Easiest reactions found, calculated (electronic energies, gas phase; products apart; closed-shell steps only)

reaction, reaction energy, barrier (kcal/mol)
C=CCC(C)CCF >> C/C=C/CF.C=CC  22.8 ± 0.6  58.6 ± 0.6
C=CCC(C)CCF >> C=CC.C=CCCF  24.3 ± 0.6  60.4 ± 0.6
C=CCC(C)CCF >> C=CCC(C)C=C.F  12.8 ± 0.6  61.3 ± 0.6
C=CCC(C)CCF >> C[C@H]1CCC[C@@H](F)C1  -26.0 ± 0.6  102.6 ± 0.6
C=CCC(C)CCF >> C[C@H]1CCC[C@H](F)C1  -25.9 ± 0.6  104.2 ± 0.6
C=CCC(C)CCF >> C[C@H]1CCC[C@@H]1CF  -16.7 ± 0.6  104.5 ± 0.6
C=CCC(C)CCF >> FCCC1CCCC1  -15.1 ± 0.6  106.1 ± 0.6
C/C(=N\S)N(C)C >> CC(N[S-])=[N+](C)C  5.4 ± 0.5  45.7 ± 0.5
C/C(=N\S)N(C)C >> C=C([N-]S)[NH+](C)C  41.5 ± 0.5  67.2 ± 0.5
C/C(=N\S)N(C)C >> C/N=C(\C)N(C)S  2.8 ± 0.5  69.7 ± 0.5
C#CC(C)(CCC)NC >> C=C=C(C)NC.C=CC  19.8 ± 0.7  56.0 ± 0.7
C#CC(C)(CCC)NC >> C=C1CCCC1(C)NC  -28.6 ± 0.6  86.0 ± 0.6
C#CC(C)(CCC)NC >> C=C1N(C)C1(C)CCC  2.5 ± 0.6  88.6 ± 2.1
C=C(OC)C(C)C=N >> C=C(OC)/C(C)=C\N  -3.3 ± 0.6  68.1 ± 0.6
C=C(OC)C(C)C=N >> CCC(=O)C(C)C=N  -21.1 ± 0.6  76.4 ± 0.6
C=C(OC)C(C)C=N >> CO[C@H]1CN=C[C@H]1C  -8.7 ± 0.6  99.2 ± 0.6
COC1=C(C)C(C)(C=O)C1 >> C=C(OC)/C(C)=C(/C)C=O  -6.5 ± 0.4  27.8 ± 0.4
COC1=C(C)C(C)(C=O)C1 >> C=C1[C@]2(C)C[C@@]1(OC)[C@@H]2O  30.1 ± 0.4  55.1 ± 0.5
COC1=C(C)C(C)(C=O)C1 >> COC1=C[C@]2(C)[C@H](O)[C@]12C  27.9 ± 0.4  57.9 ± 0.5
COC1=C(C)C(C)(C=O)C1 >> COC1=C[C@]2(C)CO[C@]12C  19.6 ± 0.4  75.2 ± 0.4
COC1=C(C)C(C)(C=O)C1 >> C=C1C(OC)=CC1(C)CO  12.7 ± 0.4  77.3 ± 0.4
C=C=C(C)C(CC)[SiH](C)C >> C=C.C=C/C(C)=C/[SiH](C)C  10.8 ± 0.7  54.4 ± 0.7
____________
Back to the text.
We are one in the Spirit